Archangel Jeremiel and Life Review

K. Pearson Bradley
3 min readNov 12, 2022
Photo by Author of Radleigh Valentine’s Archangel Power Tarot (AA Jeremiel)

One of my favorite spiritual teachers in the world is Radleigh Valentine. He is the person who introduced me to the archangels, a gift for which I am eternally grateful.

(numbers from a calculation from elsewhere)
+++
[3,3] sigmatropic shift, calculated (gas phase, electronic energies; closed-shell steps only)

(barrier, reaction energy; kcal/mol)
C=CC(SC)SC#N → CS/C=C/CN=C=S: 20.3 ± 0.6, -6.8 ± 0.6
C=CC(SC#N)c1ccc(OC)cc1 → COc1ccc(/C=C/CN=C=S)cc1: 20.5 ± 1.0, -5.8 ± 1.0
C=CC(SC#N)c1ccccc1 → S=C=NC/C=C/c1ccccc1: 21.1 ± 0.9, -5.9 ± 0.8
C=CC(SC#N)C(=C)C → C=C(C)/C=C/CN=C=S: 21.6 ± 0.6, -8.2 ± 0.6
C/C=C(\P)N1CC(Cl)C=CO1 → C[C@H]1C(P)=NC[C@@H](Cl)[C@H]1C=O: 21.9 ± 0.8, -50.1 ± 0.8
C=CC([SiH3])SC#N → [SiH3]/C=C\CN=C=S: 23.9 ± 0.5, -2.7 ± 0.5
C=CC/C=C/C(O)CC#N → C=C=NC(/C=C/O)CC=C: 51.4 ± 0.7, 28.9 ± 0.7
CC(=O)NC(O)/C=C\C=O → CC(=N)OC(C=O)/C=C/O: 52.1 ± 0.7, 20.1 ± 0.7
CC1=CCNC(=C=CF)C1 → C=CC1(C)CC(=N)/C1=C/F: 54.6 ± 0.7, 1.0 ± 0.7
C=CC(SC#N)c1ccc(Cl)cc1 → N#CS/C=C/CC1C=C=CC=C1Cl: 102.7 ± 0.9, 77.1 ± 0.9

* * *

Computed reactions and their energies (gas phase, no zero-point energy; products apart; closed-shell steps only; machine-learned potential, ±1.8 kJ/mol)

reaction, reaction energy (kJ/mol)
C=C(C)OCS >> C=S.CC(C)=O  +24
C=C(C)OCS >> C=C(C)O.C=S  +70
C=C(C)OCS >> CC1CSCO1  -63
C=C(C)OCS >> CC(=O)CCS  -90
CC#CN1CO[Si](C)(NC)O1 >> CN[Si]1(C)OCN2C(C)=C2O1  -31
CC#CN1CO[Si](C)(NC)O1 >> C=C=C=NCO[Si](C)(O)NC  -129
+++
(end of the data)

Most people know about Archangel Michael, the hunky Thor-looking angel of protection and self-confidence, and Archangel Raphael, the serene physician of the angelic realm. Much has been written about them, and many have called on them for care and assistance.

One of the less talked-about archangels is Jeremiel, whose name means “God uplifts” in Hebrew. He is mentioned in various iterations of the Bible, and he has been described as a loving and sweet energy, even funny. I read a post by Jodie Helm, one of my favorite Medium writers, who wrote that she feels his loving presence and calls him “Jerry.”

I admit that I was a little put off by AA Jeremiel’s main job — the Life Review. For some reason, it raised the specter of looking back to see where I had veered off course. Like a teacher telling me what I did wrong on an assignment.

I therefore rarely called on (or admittedly, even thought of), Archangel Jeremiel.

Last week, however, I was watching Radleigh Valentine’s “Energetic Forecast” for the week, which I do on most Sundays. He pulls cards for each day of the week and he also invites viewers to choose their personal archangel of the week from a choice of four, which are not revealed until after you selected the card you were most drawn to. Here’s a video for this week’s forecast:

The funny thing about last week’s personal archangel of the week choices is that I felt drawn to all four of them. Usually I only feel drawn to one, or in a rare instance, maybe two.

I was super-interested to find out who the personal archangels were last week, because usually they are four different archangels, and the one who will work for your highest good for the week will be on the card you’re most drawn to.

This week, however, cards 1 and 2 were both Archangel Jeremiel, and cards 3 and 4 were both Archangel Ariel. I love her energy, too — she feels beautiful and strong, is known as the protector of plants, animals, and the earth, and is often associated with abundance.

Radleigh mentioned that this was the first time that there were only two angels represented by the personal archangel cards, and therefore it was a special message from the angels to work with these angels. \

Hmmmm, it seemed like the messages were: God uplifts, life review, nature, and abundance. I was all for the God uplifts, nature, and abundance messages, but life review?

It all came together on Friday, the 11/11 portal day, where lots of spiritual teachers were encouraging us to be clear about what we want to manifest in the coming year. What I found interesting, however, was that they also were saying not to work on manifesting until we had reviewed where we had been.

The message was that before manifesting, focus on gratitude for where we had been before the pandemic, notice how much we’ve changed, grown, and adapted in the last few years, and celebrate our accomplishments.

And how did they recommend doing that?

Life review.

That’s where AA Jeremiel comes in — he very kindly and lovingly helps us assess where we’ve been. I realized last week that the life review with Archangel Jeremiel is not like going over a test where the teacher points out all the answers we got wrong.

Rather, it’s more of a celebration of our growth and expansion, meant to provide joy and give us confidence to continue the journey.

Archangel Jeremiel is also well know for assisting us with our intuitive gifts, which may be why most people (including me) see and feel him as a deep purple or indigo color — the color of the third eye chakra.

If you feel like you’ve come a long way since early 2020, and are not sure where the future will lead you (or have an idea and want some help with the details), I encourage you to call on Archangel Jeremiel for a positive and affirming life review to recharge your batteries and get ready for what’s to come.

Peace and blessings to all.



K. Pearson Bradley

Writer, Shakespeare Enthusiast, Nature Lover, Lightworker, Foodie, Traveler, Reiki Master, Author of Merchant Tides Series, Certified Angel & Aura Reader